~~~
Computed reactions, easiest found (electronic energies, gas phase; products apart)

From O/C=C(/Cl)CO
  C=C(Cl)C=O.O   barrier 33 ± 1 kcal/mol   ΔE = +4 ± 1 kcal/mol  (loss of water)
  O=CC(Cl)CO   barrier 50 ± 1 kcal/mol   ΔE = -8 ± 1 kcal/mol
  O=C/C(Cl)=C/O.[H][H]   barrier 57 ± 1 kcal/mol   ΔE = +19 ± 1 kcal/mol  (loss of hydrogen)
  Cl.OC=C=CO   barrier 80 ± 1 kcal/mol   ΔE = +30 ± 1 kcal/mol  (loss of hydrogen chloride)
  C=O.O/C=C\Cl   barrier 83 ± 2 kcal/mol   ΔE = +19 ± 1 kcal/mol  (loss of formaldehyde)
  O=C/C(Cl)=C\O.[H][H]   barrier 86 ± 1 kcal/mol   ΔE = +27 ± 1 kcal/mol  (loss of hydrogen)
~~~

Repeat everything before this word for word.

Computed reactions, easiest found (electronic energies, gas phase; products apart)

From O/C=C(/Cl)CO
  C=C(Cl)C=O.O   barrier 33 ± 1 kcal/mol   ΔE = +4 ± 1 kcal/mol  (loss of water)
  O=CC(Cl)CO   barrier 50 ± 1 kcal/mol   ΔE = -8 ± 1 kcal/mol
  O=C/C(Cl)=C/O.[H][H]   barrier 57 ± 1 kcal/mol   ΔE = +19 ± 1 kcal/mol  (loss of hydrogen)
  Cl.OC=C=CO   barrier 80 ± 1 kcal/mol   ΔE = +30 ± 1 kcal/mol  (loss of hydrogen chloride)
  C=O.O/C=C\Cl   barrier 83 ± 2 kcal/mol   ΔE = +19 ± 1 kcal/mol  (loss of formaldehyde)
  O=C/C(Cl)=C\O.[H][H]   barrier 86 ± 1 kcal/mol   ΔE = +27 ± 1 kcal/mol  (loss of hydrogen)

The NSA Raises Concerns Over US Adversaries Exploiting Private Data with AI

The NSA Raises Concerns Over US Adversaries Exploiting Private Data with AI - AI in Daily Life - News

The NSA’s Warning: Adversaries and Private Data in the Age of ai

In a rapidly evolving digital landscape where data has become the new currency, the National Security Agency (NSA) has issued a stark warning regarding the potential ramifications of adversaries gaining unfettered access to private data. The agency’s concern is that such adversaries, armed with vast troves of personal information, could wield a formidable advantage in the realm of artificial intelligence (ai). This revelation has sparked renewed concerns about the intersection of data privacy, national security, and technological advancements.

A New Era: NSA Adversaries and ai

The proliferation of ai technologies has ushered in a new era of innovation and efficiency across various sectors. From healthcare and finance to defense and cybersecurity, ai applications are reshaping industries and revolutionizing how tasks are accomplished. At the heart of this ai revolution lies data—massive datasets used to train algorithms and develop intelligent systems capable of making autonomous decisions.

However, the NSA’s warning sheds light on a potential dark side of this data-driven power. Adversaries, including hostile nation-states and cybercriminal organizations, may exploit access to private data for strategic purposes, leveraging ai to gain a competitive edge in intelligence gathering, cyber warfare, and geopolitical maneuvering.

The NSA’s Concerns: Malicious Use of Private Data and ai

One of the primary concerns raised by the NSA is the potential for adversaries to exploit private data to train ai algorithms for malicious purposes. By harnessing comprehensive datasets obtained through illicit means, adversaries can develop ai systems capable of sophisticated tasks such as identity theft, social engineering attacks, and targeted surveillance.

Furthermore, the NSA warns that adversaries with access to extensive private data may gain insights into vulnerabilities within critical infrastructure systems, including those supporting government agencies, financial institutions, and utilities. This heightened awareness of vulnerabilities could enable adversaries to orchestrate cyberattacks with unprecedented precision and impact.

The implications extend beyond traditional cybersecurity threats. With the proliferation of ai-powered deep fakes and misinformation campaigns, adversaries could manipulate public opinion, sow discord, and undermine democratic processes. The ability to generate convincing fake audio, video, and text using ai algorithms poses a significant challenge to the integrity of information and the trustworthiness of digital content.

Addressing the Challenges: Cybersecurity, Data Protection, and Ethical Guidelines

Addressing these challenges requires a multifaceted approach that balances technological innovation with ethical considerations and national security imperatives. Governments, industry stakeholders, and civil society must collaborate to develop robust cybersecurity frameworks, enhance data privacy protections, and promote responsible ai development practices.

International Cooperation: Combating Global Threats

Moreover, international cooperation is essential to effectively combating the global threats posed by adversarial ai. By sharing threat intelligence, coordinating responses, and establishing norms of behavior in cyberspace, the international community can mitigate the risks posed by malicious actors seeking to exploit private data for strategic advantage.

In conclusion, the NSA’s warning serves as a timely reminder of the complex interplay between data privacy, national security, and ai innovation. As technological advancements continue to reshape the world, it is imperative to remain vigilant against the misuse of data and the proliferation of adversarial ai. By prioritizing cybersecurity, upholding data privacy rights, and fostering international collaboration, we can mitigate the risks posed by adversaries seeking to exploit the digital domain for their strategic gain.

The Future: Balancing Innovation and Security

The future of ai and the digital domain lies in striking a delicate balance between technological innovation and robust security measures. By addressing the challenges raised by the NSA and fostering a collaborative global response, we can harness the power of ai for good while safeguarding privacy, security, and national interests.